Surgical Augmentation or Decreasement of Lips. The Surgery of the “Rabbit Lip”.
Augmentation or decreasement of lips surgically
It can refer to interventions to increase lip (usually) the reduction of lips (when visible too high) or lip correction following defects.
Surgical augmentation of lips is rare today due to the increased performance of hyaluronic acid products. This involves making several incisions in the inside of the lip and lip tissue rearrangement. This procedure is not giving a remarkable result (1-1.5 mm zoom, central or lateral) and convalescence is long (10-20 days). Excisions can be made in the outer lip or nose but can remain unaesthetic scar.
After intervention will maintain a rigorous oral hygiene: wash your mouth with water after every meal (avoid brushing with brushes a few days) will avoid coarse foods, too hot, chewing gum and efforts to mimic (laughter etc.)
Risks of the lip procedures may include, in addition to general (any associated with surgery):
- Asymmetries: There are areas that may appear larger or smaller than one part or another of the lips and need some time to become symmetric or retouching.
- Scars on line incisions: In rare cases, the incision can thicken. It can be treated by numbing the area and injected it with diluted cortisone or, in rare cases, scars surgery revision.
~~~
[1,3] hydrogen shift, calculated (gas phase, no zero-point energy; closed-shell steps only; ±2 kJ/mol)

(barrier, reaction energy; kJ/mol)
CN(CS)/N=C/O | C[NH+](C[S-])/N=C/O | 129 | 94
CC1CN(S)N1S | CC1CN([S-])[NH+]1S | 140 | 103
C/C=C\CC(N)=C=N | C/C=C\CC(=N)C=N | 201 | -76
O=C(O)C(C(=O)O)[N+](=O)[O-] | O=C(O)C(C(=O)O)=[N+]([O-])O | 213 | 21
CS(=O)C(C(=O)O)C(=O)O | [CH2-][S+](O)C(C(=O)O)C(=O)O | 225 | 131
N/C=C1\C(=O)C1Cl | N=C[C@@H]1C(=O)[C@H]1Cl | 235 | 3
C#C[C@@H](N=N)[C@](C)(CC)CO | C#C/C(=N/N)C(C)(CC)CO | 263 | -17
C=C1NCC(O)=C1N | CC1=NCC(O)=C1N | 267 | -30
C#CCC(C(=O)O)C(=O)O | C#CCC(C(=O)O)=C(O)O | 277 | 30
CO[C@@H](C/C=C/N)[C@H](O)P | CO[C@@H](CCC=N)[C@H](O)P | 302 | -4


Easiest reactions found, calculated (gas phase, no zero-point energy; relative to separate molecules; products apart, ions in contact; closed-shell steps only)

{
  "reactant": "C=CC(=O)CCC#N.[CH2-][S+](C)C",
  "reactions_kj_mol": [
    {
      "product": "[CH2-][S+](C)CC/C=C(\\O)CCC#N",
      "barrier": 206,
      "reaction_energy": -58,
      "error": 4,
      "type": "addition"
    }
  ]
}

{
  "reactant": "CO/C(=N/O)SC",
  "reactions_kj_mol": [
    {
      "product": "CSC(=O)N(C)O",
      "barrier": 233,
      "reaction_energy": -75,
      "error": 2,
      "type": "[1,3] shift of a group"
    }
  ]
}

{
  "reactant": "CCCNS.CNOCC=O",
  "reactions_kj_mol": [
    {
      "product": "CCCN(S)C(O)CONC",
      "barrier": 161,
      "reaction_energy": -59,
      "error": 3,
      "type": "addition"
    },
    {
      "product": "CC[C@@H](NS)[C@H](O)CONC",
      "barrier": 313,
      "reaction_energy": -74,
      "error": 3,
      "type": "addition"
    }
  ]
}

{
  "reactant": "C=NC(=N)NC.O=C1N=C1Cl",
  "reactions_kj_mol": [
    {
      "product": "C=N/C(NC1(Cl)N=C1[O-])=[NH+]/C",
      "barrier": 1,
      "reaction_energy": -60,
      "error": 3,
      "type": "addition"
    }
  ]
}

{
  "reactant": "ClN1N=CN1",
  "reactions_kj_mol": [
    {
      "product": "N=C/N=N/Cl",
      "barrier": 58,
      "reaction_energy": -120,
      "error": 2,
      "type": "ring opening"
    },
    {
      "product": "C1=NN=N1.Cl",
      "barrier": 157,
      "reaction_energy": 82,
      "error": 2,
      "type": "loss of hydrogen chloride"
    },
    {
      "product": "C1=[NH+]N=N1.[Cl-]",
      "barrier": 198,
      "reaction_energy": 187,
      "error": 9,
      "type": "dissociation"
    }
  ]
}

{
  "reactant": "O=CCOC#CCl",
  "reactions_kj_mol": [
    {
      "product": "C=COC(Cl)=C=O",
      "barrier": 142,
      "reaction_energy": -82,
      "error": 2,
      "type": "[3,3] sigmatropic shift"
    },
    {
      "product": "C=C=O.O=C=CCl",
      "barrier": 206,
      "reaction_energy": -95,
      "error": 2,
      "type": "loss of ketene"
    },
    {
      "product": "O=C=C(Cl)C1CO1",
      "barrier": 216,
      "reaction_energy": -95,
      "error": 2
    },
    {
      "product": "ClC=C1OC=CO1",
      "barrier": 240,
      "reaction_energy": -158,
      "error": 2
    },
    {
      "product": "O=C/C(Cl)=C1\\CO1",
      "barrier": 278,
      "reaction_energy": -100,
      "error": 2
    },
    {
      "product": "O/C=C/OC#CCl",
      "barrier": 292,
      "reaction_energy": 38,
      "error": 2,
      "type": "[1,3] hydrogen shift"
    }
  ]
}
~~~
-- end --
Surgical interventions on lips require a recovery period before the patient goes out in society. In the case of simple injectable treatments with hyaluronic acid, you need to wait approximately 24-48 hours for the initial inflamation and bruises to recover. It is very important to avoid aspirin, products containing aspirin and excesive movement of lips, because they can cause bruises that can last for five – seven days.
____________
Calculated relative energies of isomers, kcal/mol (electronic energies, gas phase; best shapes found; from a machine-learned potential, ±0.6 kcal/mol)

O=C(O)/C=C(/O)OB(O)O < O=C(O)C(B(O)O)C(=O)O < O=C(O)C(B(O)O)=C(O)O
0.0, 2.3, 6.9

CC(C)/C=C\C(=O)Cl < C=CC(C)CC(=O)Cl < C[C@H]1C(C(=O)Cl)[C@@H]1C < C[C@H]1C=C(Cl)O[C@@H]1C < CC1=C[C-](Cl)[OH+]C1C
0.0, 1.4, 2.9, 8.1, 77.8


Calculated start, saddle point and product (electronic energies, gas phase; from a machine-learned potential, ±2 kJ/mol)

CC(F)(CO)C(S)=C=O → CC1(F)COC(O)=C1S

Start (Å)
C -1.35 -1.18 -0.19
C -0.09 -0.35 -0.28
F 0.52 -0.70 -1.50
C 0.87 -0.74 0.82
O 1.98 0.14 0.78
C -0.37 1.12 -0.30
S -1.75 1.85 -1.11
C 0.46 2.05 0.17
O 1.07 2.95 0.56
H -1.91 -0.93 0.72
H -1.09 -2.23 -0.17
H -1.99 -0.98 -1.04
H 1.18 -1.77 0.64
H 0.34 -0.68 1.77
H 2.50 0.02 1.58
H -1.29 1.84 -2.36

Saddle point (Å), 169 kJ/mol above the start
C -1.42 -1.26 -0.19
C -0.13 -0.50 -0.38
F 0.44 -0.96 -1.58
C 0.88 -0.77 0.74
O 1.69 0.44 0.72
C -0.25 0.99 -0.38
S -1.60 1.91 -0.99
C 0.78 1.52 0.30
O 1.29 2.50 0.92
H -1.92 -0.95 0.72
H -1.22 -2.33 -0.16
H -2.08 -1.05 -1.03
H 1.53 -1.62 0.53
H 0.40 -0.86 1.71
H 1.92 1.35 1.42
H -1.21 2.00 -2.27

Product (Å), -54 kJ/mol from the start
C -1.50 -1.31 -0.17
C -0.20 -0.56 -0.36
F 0.28 -0.91 -1.64
C 0.88 -0.92 0.66
O 1.59 0.31 0.97
C -0.25 0.92 -0.23
S -1.44 1.98 -0.94
C 0.83 1.30 0.48
O 1.25 2.53 0.76
H -1.94 -1.06 0.79
H -1.33 -2.38 -0.23
H -2.20 -1.01 -0.95
H 1.60 -1.63 0.25
H 0.45 -1.29 1.59
H 2.02 2.45 1.33
H -0.97 1.98 -2.20

Bond lengths, start to saddle to product (Å; atoms in order): O5-H15 0.96, 1.17, 2.22; O5-C8 2.52, 1.48, 1.35; O9-H15 3.42, 1.41, 0.96


C[C@@H]1C[C@](C)(F)[C@@H]1Cl → CC1=C[C@@H](C)[C@H]1Cl.F (loss of hydrogen fluoride)

Start (Å)
C 1.67 -0.91 1.20
C 0.96 0.34 0.72
C -0.58 0.32 0.95
C -0.79 -0.11 -0.52
C -1.92 0.44 -1.33
F -0.84 -1.50 -0.58
C 0.64 0.38 -0.79
Cl 1.63 -0.53 -1.94
H 2.70 -0.93 0.86
H 1.66 -0.94 2.29
H 1.17 -1.81 0.83
H 1.47 1.23 1.08
H -0.95 -0.40 1.68
H -1.00 1.30 1.14
H -2.87 0.06 -0.96
H -1.94 1.53 -1.27
H -1.81 0.14 -2.37
H 0.61 1.41 -1.15

Saddle point (Å), 267 kJ/mol above the start
C 1.73 -0.75 1.32
C 0.96 0.42 0.75
C -0.58 0.38 0.89
C -0.79 0.27 -0.51
C -1.94 0.47 -1.40
F -1.00 -1.69 -0.30
C 0.68 0.41 -0.79
Cl 1.50 -0.71 -1.86
H 2.77 -0.71 1.01
H 1.69 -0.73 2.41
H 1.30 -1.70 0.98
H 1.41 1.36 1.05
H -0.83 -0.86 0.72
H -1.22 0.84 1.63
H -2.87 0.19 -0.90
H -1.99 1.53 -1.65
H -1.83 -0.11 -2.31
H 0.82 1.41 -1.20

Product (Å), 52 kJ/mol from the start
C 1.77 -0.62 1.25
C 0.99 0.57 0.75
C -0.52 0.50 0.84
C -0.73 0.54 -0.49
C -1.90 0.51 -1.39
F -1.47 -2.42 0.34
C 0.74 0.69 -0.79
Cl 1.44 -0.57 -1.84
H 2.82 -0.55 0.96
H 1.73 -0.66 2.34
H 1.37 -1.55 0.86
H 1.41 1.50 1.16
H -1.08 -1.58 0.28
H -1.20 0.47 1.69
H -2.82 0.35 -0.84
H -1.98 1.46 -1.93
H -1.79 -0.28 -2.14
H 1.03 1.65 -1.22

Changing bonds at start, saddle and product (Å; atoms numbered as listed): C3-H13 1.09, 1.28, 2.22; C4-F6 1.39, 1.98, 3.16; F6-H13 2.52, 1.33, 0.93


CC/C=C(/C)NN → CCC/C(C)=N/N ([1,3] hydrogen shift)

Start (Å)
C 2.32 -0.84 1.46
C 1.56 -0.58 0.16
C 0.08 -0.76 0.34
C -0.89 -0.11 -0.33
C -2.34 -0.33 -0.08
N -0.60 0.75 -1.40
N -1.37 1.95 -1.42
H 2.14 -1.85 1.82
H 3.39 -0.71 1.33
H 1.99 -0.15 2.24
H 1.93 -1.27 -0.61
H 1.79 0.43 -0.19
H -0.24 -1.51 1.06
H -2.84 -0.64 -1.00
H -2.47 -1.11 0.67
H -2.83 0.58 0.27
H 0.40 0.93 -1.49
H -0.90 2.68 -0.89
H -1.45 2.26 -2.37

Saddle point (Å), 239 kJ/mol above the start
C 1.67 -0.41 1.64
C 1.59 -0.52 0.12
____________
Lips increasement using personal fat transplant can lead to bruising and swelling, taking about seven to ten days of recovery before you can feel comfortable and presentable (that is you can return to work or leave the home) . These procedures are performed under local anesthesia.
Decreasement lip surgery
Lip reduction intervention for patients who are disturbed that have lips too large (disproportionate figure). Consists of excision (in a session or two) of a fragment of mucosa (inside) under local or general anesthesia. Edema (swelling) may last 7-10 days postoperatively requiring rest at home.
The surgery of “the rabbit lip”
One of the most common interventions for lip correction after congenital lip defects is rabbit lip plasty . Like other lip plasty, this intervention does not require hospitalization. Evolution and postoperative care are similar to those of surgical lip enlargement.